Endothermic, exothermic, latent heat, sensible heat — and why you should care.
Let’s talk heat. There are two kinds of heat we normally deal with: sensible heat and latent heat. Sensible heat is the heat you feel or are able to measure with an instrument (you can “sense†it, hence, sensible heat). Latent heat (“latent,†defined as developed, but not apparent; hidden; not readily apparent) is heat that contributes to or precipitates a change of state from liquid to vapor or liquid to solid without increasing or decreasing the measurable temperature of the liquid.
So, to use our most common and best example, water is liquid, steam is vapor, and ice is a solid, and both water and steam are fluids! To change state (solid to liquid to vapor) requires a gain or loss of latent (hidden) heat. For water, it’s 144 Btu per pound to convert a pound of water at 32 deg. F. from ice (solid) to liquid water at 32 deg. F., and 970 Btu to convert a pound of water at 212 deg. F. to steam (vapor). More on water in just a minute…
What is a Fluid?
A fluid is a state of matter, such as a liquid or a gas, in which the molecules or atoms that comprise it can move past each other; fluids can flow easily and conform to the shape of the vessel that contains them.
Air is a fluid, gasoline is a fluid, and a mixture of air and gasoline, either fully or partially atomized or vaporized, is a fluid. Oh no! Now we need to know about atomized and vaporized! No worries… read on.
Vaporized and Atomized – Say What?
One might sometimes hear these terms used interchangeably by non-engineering folks, but right is right and wrong is wrong when it comes to technical language.
To atomize something is to spray it out into small uniform droplets. Your spray deodorant can or a perfume bottle delivers an “aerosol mist,†or atomized spray to the affected body parts. Paint spray cans do the same.
Atomization can be done to maximize coverage or it can be done to promote vaporization, which is the conversion of a liquid to a vapor by raising the sensible temperature of the liquid first to its boiling point followed by adding whatever latent heat is needed to convert the liquid to vapor. Atomization helps with vaporization because it increases the surface area of the liquid, exposing more liquid to more air and also by creating smaller droplets to heat. Think about it this way: You want to boil water in a one-quart sauce pan on the stove, so you turn the flame up high. How long would it take to cause a tablespoon of water dropped into the pan to come up to a full boil versus the whole pan filled with a quart of water?
Into the Carb We Go
The main and boost venturi of a carburetor work to atomize the fuel, which by definition means breaking it into tiny droplets increasing the total surface area of the fuel that is exposed to air, thus increasing the rate of vaporization. In doing so, the fuel cools the inlet conduit, absorbing heat as it moves from the carb to the cylinder, and this cooling process greatly increases charge density.
So, can there be too much atomization in an engine? Yes! The droplet size is actually critical. Too large and the in-cylinder vaporization rate and efficiency suffers because we are trying to boil the whole quart again, and too small a droplet is bad because there’s too much vaporization in the intake manifold. Wait! There can be too much vaporization? Yes, it is possible. Wet throttle-plate fuel delivery systems, such as carbs or throttle body fuel injection systems, need to deliver roughly a quarter of the fuel to the cylinder in a vaporized state. Otherwise, because vapor occupies a much greater volume than liquid, the fuel charge density and volumetric efficiency goes to hell because you can’t get enough air and vapor crammed into the small volume that is the intake manifold. Good fuel delivery rates are therefore about 75-80% atomized fuel and 20-25% vapor to the cylinder. Don’t forget, we use that relatively-cold atomized liquid fuel to suck heat from the chamber as it absorbs the latent heat of vaporization to help us control detonation.
Getting from Atomized to Vaporized
If you can recall your high-school chemistry class, you may remember the best example of sensible and latent heat that was presented was that for water, a compound we all know. For water, the most common substance on earth, you increase water temperature by adding one Btu per pound to increase the sensible temperature one degree Fahrenheit. Sensible heat is the heat that you can measure and record on a thermometer or feel with your hands, and for every Btu added to a pound of water the temperature rises one degree right up to the boiling point, which is 212 degrees F. If we have a pound of water and it’s at 100 deg. F. and we add 112 Btus to it (assuming no losses), then that pound of water will now be at 212 deg. To convert that pound of 212 deg. F. water to steam, we must add another 970 Btu of heat to it — and during the conversion from liquid to vapor there will be no increase in the sensible heat registering on our thermometer. While we’re talking about water, the heat of fusion (water to ice) is 144 Btu per pound. Once the water reaches 32 deg. F., we must extract 144 Btu per pound to convert our liquid water to the solid variant, ice. Now you know why your Cokes and sandwiches stay cold at the race track! You’re taking advantage of the latent heat of fusion to keep your goodies cold because as the ice melts it absorbs 144 Btu per pound to change state from ice to water.
Water? Fuel? What are the Rules?
Okay, now that we’re clear as mud on that topic, how does this relate to fuel? Remember, the rules for fuel are the same as the rules for water. So, here we go: Gasoline boils at temperatures between 80 and about 440 deg. F.
Why the spread? Because gasoline is “chemical soup†and isn’t composed of a single hydrocarbon like methanol or ethanol. Therefore, the boiling point varies. Plus, there are wide ranges between the initial boiling point (that temperature where boiling begins) and the final boiling point (where the heaviest components of the liquid start to boil). The average for pump gas is roughly 185 deg. F. or so, depending on alcohol content and regional blending, but in most cases the initial boiling temperature is about 100 deg. F.
For this discussion, we’ll stick with 180 deg. F. just to keep things simple. The latent heat of vaporization for gas is approximately 150 Btu per pound, so once our pound of gasoline is up to 180 deg. we have to add another 150 Btu to it to vaporize the whole pound of fuel, and this heat is collected from the incoming air, the heated intake floor (if our engine has intake heat enabled), and from the engine water jacket and combustion chamber. Now, you can begin to see what happens on a cold engine with a cold incoming air charge and why it hesitates and backfires if the mixture isn’t right or the choke isn’t working.
Endothermic and Exothermic
Let’s take a look at the last heat topic of the day.
The text is interrupted here by numbers from a calculation:
Computed reactions, easiest found (gas phase, no zero-point energy; reactants and products apart; closed-shell steps only; machine-learned potential)

**NCC(=O)OC=C=O**

| product | barrier (kJ/mol) | reaction energy (kJ/mol) |
|---|---|---|
| N/C=C1/OCC(=O)O1 | 254 ± 3 | -43 ± 2 |
| NC[C]OC(=O)C=O | 262 ± 2 | 231 ± 2 |
| N/C=C(/O)OC=C=O | 327 ± 2 | 123 ± 2 |
| NC=C=O.O=C=CO | 329 ± 2 | 202 ± 2 |

**CN=C1COC1.NN1[C@@H]2CC[C@@H]21**

| product | barrier (kJ/mol) | reaction energy (kJ/mol) |
|---|---|---|
| C/N=C(/COC)NN1[C@@H]2CC[C@@H]21 | 263 ± 4 | -122 ± 4 |

**C/C=N/CC#N.O=CC1=CC1=O**

| product | barrier (kJ/mol) | reaction energy (kJ/mol) |
|---|---|---|
| C/C=N/CC(=N)C1C(=O)C1=C=O | 153 ± 4 | -73 ± 4 |
| C/C=N/CC(=N)OC1=C=C1C=O | 192 ± 4 | 114 ± 4 |
| C/C=N/C=C=NC1(O)C=C1C=O | 194 ± 4 | 61 ± 4 |
| C/C=N/[C@@H](C#N)[C@H]1C(O)=C1C=O | 206 ± 4 | -66 ± 4 |

**C=C(/C=N/C)N(C)O**

| product | barrier (kJ/mol) | reaction energy (kJ/mol) |
|---|---|---|
| C/N=C/C(C)=[N+](\C)[O-] | 137 ± 2 | -25 ± 2 |
| C/N=C(/C=N/C)CO | 222 ± 2 | -138 ± 2 |
| C=NC(=C)/C=N/C.O | 249 ± 2 | -79 ± 2 |
| C=N/C=C(\C)N(C)O | 327 ± 2 | 7 ± 2 |

**[NH2+]=C1C=CC(=C/C=C/O)C=C1**

| product | barrier (kJ/mol) | reaction energy (kJ/mol) |
|---|---|---|
| N=C1C=CC(/C=C\C=[OH+])=CC1 | 380 ± 3 | 215 ± 3 |

**B/C=C\NC.BrCCC1=CS1**

| product | barrier (kJ/mol) | reaction energy (kJ/mol) |
|---|---|---|
| C[N+]1=C[C@@H]([C@H]2S[C@@H]2CCBr)[BH2-]1 | 38 ± 3 | -265 ± 3 |

**C[C@@H]1C[C@@H]1C=O**

| product | barrier (kJ/mol) | reaction energy (kJ/mol) |
|---|---|---|
| C=CC/C=C\O | 149 ± 1 | 21 ± 1 |
| C/C=C\C=C/O | 280 ± 1 | 1 ± 1 |
| CC1C/C1=C\O | 312 ± 1 | 84 ± 1 |

**NNC(=O)C1=NCOC1**

| product | barrier (kJ/mol) | reaction energy (kJ/mol) |
|---|---|---|
| N/N=C(/O)C1=NCOC1 | 207 ± 3 | 44 ± 3 |
| C=NC(C=O)C(=O)NN | 267 ± 3 | 38 ± 3 |
| O=C1NNC12COCN2 | 267 ± 3 | 74 ± 3 |
| NN/C([O-])=C1/COC=[NH+]1 | 289 ± 3 | 136 ± 3 |
| NN/C(O)=C1\COC=N1 | 359 ± 3 | 62 ± 3 |

**B/C(CO)=C(\C)C=C**

| product | barrier (kJ/mol) | reaction energy (kJ/mol) |
|---|---|---|
| C=C1[BH2-][OH+]CC=C1C | 183 ± 2 | -56 ± 2 |
| BC1(CO)CC=C1C | 189 ± 2 | 44 ± 2 |
| BC1=C(C)C(C)OC1 | 221 ± 2 | -65 ± 2 |
| BC(=C\O)/C(C)=C/C | 260 ± 2 | -43 ± 2 |

**NCCC(=C=O)C(N)O**

| product | barrier (kJ/mol) | reaction energy (kJ/mol) |
|---|---|---|
| NC=O.NCCC#CO | 168 ± 3 | 127 ± 3 |
| N.NCCC(=C=O)C=O | 176 ± 3 | 16 ± 3 |
| N[C@@H](O)[C@H]1CCNC1=O | 198 ± 3 | -157 ± 3 |
| N=CC(=C=O)CCN.O | 200 ± 3 | 34 ± 3 |
| NCC[C@@H]1C(=O)O[C@H]1N | 273 ± 3 | -78 ± 3 |
| NCC[C@@H]1C(=O)N[C@H]1O | 275 ± 3 | -63 ± 3 |

**N/C=C(/S)CO.N=CC(=O)ON**

| product | barrier (kJ/mol) | reaction energy (kJ/mol) |
|---|---|---|
| NOC(=O)[C@@H](N)[C@@H](N)C(=S)CO | 28 ± 4 | -90 ± 4 |
| NOC(=O)CNC(N)C(=S)CO | 80 ± 4 | -81 ± 4 |
| NOC(=O)[C@@H](N)[C@@H](N)/C(S)=C/O | 114 ± 4 | -109 ± 4 |

**C[C@@]12NN[C@@H]1CON2**

| product | barrier (kJ/mol) | reaction energy (kJ/mol) |
|---|---|---|
| CC1=NOCC1NN | 222 ± 2 | -70 ± 2 |


Easiest reactions found, calculated (gas phase, electronic energies; reactants and products apart; closed-shell steps only; from a machine-learned potential)
(end of the data)
Burning fuel is a chemical reaction; it’s the rapid oxidation of the carbon and hydrogen present in the fuel. Chemical reactions take two forms, heat-taking or absorbing (endothermic), and heat-giving or releasing (exothermic). In order for a chemical reaction to occur, it either absorbs heat or it releases heat. In some cases, it does both, first absorbing heat, then releasing heat.
In our case, if we look at compressed natural gas (CH4) as our fuel, we see the following: The first thing that has to happen is disassociation. We have to first break four carbon-hydrogen bonds, and that costs us 389 Btus each. Next, we have to break two oxygen bonds (the oxygen we use from the atmosphere is diatomic — it exists as O2), which costs us 468 Btus each. Both of these reactions are endothermic, meaning that we have to provide heat to cause them to proceed. Next, we recombine our carbon, hydrogen, and oxygen to form CO2 and H2O (carbon dioxide and water). Creating two carbon-oxygen bonds gives us 757 Btus each and creating four oxygen-hydrogen bonds gives us 435 Btus each for a net energy release of 760 Btus for the entire reaction from disassociation to recombination. Now you know where all that power you’re making comes from! Heat! In all its various forms.